PRESS RELEASE Trey Yates, principal at The Law Office of Sam M. (Trey) Yates, III,…

The article is interrupted here by numbers from a calculation:
Computed reactions and their energies (electronic energies, gas phase; reactants and products apart; closed-shell steps only; machine-learned potential, ±0.6 kcal/mol)

CN[C:1]1(C(N)=O)[CH2:2][CH2:3][NH:4]1>>CN[C:1](C(N)=O)=[NH:4].[CH2:2]=[CH2:3]
broken C1-C2, C3-N4
ΔE = 2.1 kcal/mol

C[NH:1][C:2]1(C(N)=O)CC[NH:3]1>>C[NH2:1].NC(=O)[C:2]1=[N:3]CC1
broken N1-C2, N3-H4; formed N1-H4
ΔE = 21.0 kcal/mol

CNC1([C:1](N)=[O:2])CC[NH:3]1>>CN[C@]12CC[N:3]1[C@@:1]2(N)[OH:2]
broken N3-H4; formed C1-N3, O2-H4
ΔE = 38.1 kcal/mol

NC(=O)[C:3]1([NH:2][CH3:1])CC[NH:4]1>>NC(=O)[C:3](CC[NH:4][CH3:1])=[NH:2]
broken C1-N2, C3-N4; formed C1-N4
ΔE = -7.9 kcal/mol

C[NH:1][C:2]1(C(N)=O)CC[NH:3]1>>C/[N:1]=[C:2](\CC[NH2:3])C(N)=O
broken N1-H4, C2-N3; formed N3-H4
ΔE = -8.8 kcal/mol

CCC(=C=O)[C:1](C)([CH3:2])[F:3]>>CCC(=C=O)[C:1](C)=[CH2:2].[FH:3]
broken C1-F3, C2-H4; formed F3-H4
ΔE = 13.3 kcal/mol

CC(C)(F)C([CH2:1]C)=[C:2]=O>>CC(C)(F)/C(=[CH:1]\C)[CH:2]=O
broken C1-H3; formed C2-H3
ΔE = -2.3 kcal/mol

CC(C)(F)[C:3](=C=[O:4])[CH2:2][CH3:1]>>CC(C)(F)[C:3]#C[OH:4].[CH2:1]=[CH2:2]
broken C1-H5, C2-C3; formed O4-H5
ΔE = 58.8 kcal/mol

CC[C:1](=C=[O:2])[C:3](C)(F)[CH3:4]>>CC[C:1]#C[OH:2].C[C:3](F)=[CH2:4]
broken C1-C3, C4-H5; formed O2-H5
ΔE = 56.3 kcal/mol

CC[C:1](C(C)(F)[CH3:3])=[C:2]=O>>CC[C@H:1]1[C@](C)(F)[CH2:3][C:2]1=O
broken C3-H4; formed C1-H4, C2-C3
ΔE = -1.5 kcal/mol

CC(C)(F)[C:3](=C=O)[CH2:2][CH3:1]>>CC(C)(F)[CH:3]=C=O.[CH2:1]=[CH2:2]
broken C1-H4, C2-C3; formed C3-H4
ΔE = 26.2 kcal/mol

CC1=C(N(C)O)[CH2:1][CH:2]=N1>>CC1=N[CH2:2][CH:1]=C1N(C)O
broken C1-H3; formed C2-H3
ΔE = -4.9 kcal/mol

CN(C1=[C:1](C)N=CC1)[OH:2]>>C/[N+](=C1\CC=N[CH:1]1C)[O-:2]
broken O2-H3; formed C1-H3
ΔE = -2.5 kcal/mol

CC1=[C:1](N(O)[CH3:2])C[CH:3]=N1>>CC1=N[CH2:3]C[C:1]12N(O)[CH2:2]2
broken C2-H4; formed C1-C2, C3-H4
ΔE = 5.6 kcal/mol

CC1=[C:1](N(C)[OH:2])C[CH:3]=N1>>CC1=N[CH2:3]C[C:1]12N(C)[O:2]2
broken O2-H4; formed C1-O2, C3-H4
ΔE = 2.9 kcal/mol

COC(C)C[C:1](=[NH:2])[C:3]#[N:4]>>COC(C)C[C:1]#[N:2].[C-:3]#[NH+:4]
broken C1-C3, N2-H5; formed N4-H5
ΔE = 22.9 kcal/mol

C[O:1][CH:2](CC(=N)C#N)[CH3:3]>>C[OH:1].N#CC(=N)C[CH:2]=[CH2:3]
broken O1-C2, C3-H4; formed O1-H4
ΔE = 20.3 kcal/mol

CO[CH:1](C)[CH2:2][C:3](=N)C#[N:4]>>CO[C:1](C)=[CH2:2].N=[C:3]=C=[NH:4]
broken C1-H5, C2-C3; formed N4-H5
ΔE = 64.8 kcal/mol

CO[CH:1](C)[CH2:2][C:3](=N)C#N>>CO[C:1](C)=[CH2:2].N#C[CH:3]=N
broken C1-H4, C2-C3; formed C3-H4
ΔE = 23.9 kcal/mol

C[CH:3]([O:2][CH3:1])[CH2:4]C(C#N)=[NH:5]>>C[CH:3]=[O:2].N#CC(=[CH2:4])[NH:5][CH3:1]
broken C1-O2, C3-C4; formed C1-N5
ΔE = 12.4 kcal/mol

COC(C)[CH2:1][C:2](C#N)=[NH:3]>>COC(C)[CH3:1].N#C[C:2]#[N:3]
broken C1-C2, N3-H4; formed C1-H4
ΔE = 16.9 kcal/mol

C[C:1](C)([OH:2])[N:3](S)CCN>>C[C:1](C)=[O:2].NCC[NH:3]S
broken C1-N3, O2-H4; formed N3-H4
ΔE = 10.0 kcal/mol

CC(C)(O)N(S)[CH2:1][CH2:2][NH2:3]>>CC(C)(O)N(S)[CH:1]=[CH2:2].[NH3:3]
broken C1-H4, C2-N3; formed N3-H4
ΔE = 12.2 kcal/mol

C[C:2](N(S)CCN)([CH3:1])[OH:3]>>C[C:2](N(S)CCN)=[O:3].[CH4:1]
broken C1-C2, O3-H4; formed C1-H4
ΔE = -4.5 kcal/mol

CCC(C=[CH2:3])=[S:4].C[c:1]1nccn1[OH:2]>>CC/C(=C/[CH2:3][C:1]1(C)N=CC=[N+]1[O-:2])[SH:4]
broken O2-H5; formed C1-C3, H5-S4
ΔE = -15.3 kcal/mol

C=C[C:2](CC)=[S:3].Cc1nccn1[OH:1]>>C=C[C:2](CC)([O:1]n1ccnc1C)[SH:3]
broken O1-H4; formed O1-C2, H4-S3
ΔE = -10.8 kcal/mol

CCC(=S)[CH:3]=[CH2:2].Cc1nccn1[OH:1]>>CCC(=S)[CH2:3][CH2:2][O:1]n1ccnc1C
broken O1-H4; formed O1-C2, H4-C3
ΔE = -15.9 kcal/mol

C1CN2CN2S[C:2]([OH:1])([Cl:3])C1>>C1CN2CN2S[C:2](=[O:1])C1.[ClH:3]
Back to the article.
Hidden Assets in a Divorce May Be Just Clicks Away
By Patricia Barrett, CFP, CDFA
~~~
Calculated reactions, lowest barriers found (gas phase, electronic energies; reactants and products apart; closed-shell steps only)

# CS[C@@]1(Cl)C[C@H](S)[C@H]1[C@@H](S)Br

| product | barrier (kJ/mol) | reaction energy (kJ/mol) | kind |
|---|---|---|---|
| Br.CS[C@@]1(Cl)C[C@H](S)[C@H]1C=S | 139 ± 3 | +72 ± 3 | loss of hydrogen bromide |
| Br.CS[C@@]1(Cl)C[C@H](S)/C1=C/S | 174 ± 3 | +74 ± 3 | loss of hydrogen bromide |
| CSC1=C[C@H](S)[C@H]1[C@@H](S)Br.Cl | 203 ± 3 | +77 ± 3 | loss of hydrogen chloride |
| CS[C@@](Cl)(CC=S)C[C@@H](S)Br | 293 ± 3 | +6 ± 3 |  |

* * *

# CCC#CC(=S)Cl

| product | barrier (kJ/mol) | reaction energy (kJ/mol) | kind |
|---|---|---|---|
| CCC(Cl)=C=C=S | 190 ± 2 | -11 ± 2 | [1,3] shift of a group |
| CCC1=C(Cl)C1=S | 194 ± 2 | +29 ± 2 |  |
| CC=C=C=C(S)Cl | 226 ± 2 | +54 ± 2 | [1,5] hydrogen shift |
| C/C=C/C1=C(Cl)S1 | 279 ± 2 | +71 ± 2 |  |

* * *

# C=CONC(=S)C1CN1

| product | barrier (kJ/mol) | reaction energy (kJ/mol) | kind |
|---|---|---|---|
| N=C(SCC=O)C1CN1 | 109 ± 3 | -180 ± 3 | [3,3] sigmatropic shift |
| O=CCNC(=S)C1CN1 | 146 ± 9 | -222 ± 3 | [1,3] shift of a group |
| CC1ON/C(=C2/CN2)S1 | 261 ± 3 | +42 ± 3 |  |

* * *

# O/N=C1\C=C(O[SiH3])OC1

| product | barrier (kJ/mol) | reaction energy (kJ/mol) | kind |
|---|---|---|---|
| [O-]/[NH+]=C1\C=C(O[SiH3])OC1 | 241 ± 3 | +63 ± 3 | [1,2] hydrogen shift |
| ONc1coc(O[SiH3])c1 | 305 ± 3 | +38 ± 3 | [1,3] hydrogen shift |
| ONC1=CC2(OC1)O[SiH2]2 | 376 ± 3 | +147 ± 3 |  |

* * *

# COC(N)(F)C(=O)C(C)C

| product | barrier (kJ/mol) | reaction energy (kJ/mol) | kind |
|---|---|---|---|
| COC(=N)C(=O)C(C)C.F | 146 ± 3 | +29 ± 3 | loss of hydrogen fluoride |
| CC(C)C(=O)C(=N)F.CO | 253 ± 3 | +80 ± 3 | loss of methanol |
| COC(N)(F)C(O)=C(C)C | 315 ± 3 | +33 ± 3 | [1,3] hydrogen shift |
| CCC.COC(=N)F.[C-]#[O+] | 375 ± 3 | +74 ± 3 |  |
| CC[C@@H](C)[C@@]([O-])(F)C(=[NH2+])O | 406 ± 3 | +54 ± 3 |  |

* * *

# CCC(N)(F)NS

| product | barrier (kJ/mol) | reaction energy (kJ/mol) | kind |
|---|---|---|---|
| CCC(=N)NS.F | 129 ± 2 | +42 ± 2 | loss of hydrogen fluoride |
| CC/C(N)=N\S.F | 132 ± 2 | +34 ± 2 | loss of hydrogen fluoride |
| CCC([NH3+])(F)[N-]S | 209 ± 2 | +180 ± 2 | [1,3] hydrogen shift |
| CC/C(F)=N/S.N | 247 ± 2 | +56 ± 2 | loss of ammonia |

* * *

# C#CSSNC.C[NH+]1S[B-]1(C)O

| product | barrier (kJ/mol) | reaction energy (kJ/mol) | kind |
|---|---|---|---|
| C=C(O[B-]1(C)S[NH+]1C)SSNC | 214 ± 4 | -149 ± 4 | addition |

* * *

# COC1=CC(C)(C)C(C)=C1F

| product | barrier (kJ/mol) | reaction energy (kJ/mol) | kind |
|---|---|---|---|
| COC1=C(F)C(C)(C)C(C)=C1 | 206 ± 3 | +15 ± 3 | [1,5] shift of a group |
| COC1=C(F)C(C)=C(C)C1C | 221 ± 3 | +8 ± 3 | [1,5] shift of a group |
| COC1=C(F)[C@@]2(C)C[C@@]2(C)C1 | 305 ± 3 | +53 ± 3 |  |
| COC1=C(F)[C@@H](C)[C@]2(C)C[C@H]12 | 316 ± 3 | +59 ± 3 |  |

* * *

# CNN=C=C(Cl)OC

| product | barrier (kJ/mol) | reaction energy (kJ/mol) | kind |
|---|---|---|---|
| C=N.COC(Cl)C#N | 115 ± 3 | -116 ± 2 |  |
| C=O.CNNC#CCl | 265 ± 2 | +125 ± 2 | loss of formaldehyde |

* * *

# CC/C=N\C(O)(CN)CCC

| product | barrier (kJ/mol) | reaction energy (kJ/mol) | kind |
|---|---|---|---|
| C=N.CCC/N=C(/O)CCC | 227 ± 3 | +56 ± 3 |  |
| CC/C=N\C(=O)CN.CCC | 355 ± 3 | +24 ± 3 |  |

* * *

# CC[C@@H](C)[C@H](NO)[C@@H](C)Cl

| product | barrier (kJ/mol) | reaction energy (kJ/mol) | kind |
|---|---|---|---|
| CC[C@@H](C)C(=N)[C@@H](C)Cl.O | 253 ± 3 | -125 ± 3 | loss of water |

* * *

# CCC1=NNCCN1O
~~~
Over the years, I am often asked to help divorcing individuals track down potential assets of their spouses during a divorce. It is always an arduous job, sifting through files of paper records to find irregularities during discovery — pouring over piles of bank statements, credit cards bills, tax records and lots of paper receipts. In the past, I have had to rely primarily on traditional tools of the trade and experience to sniff out hidden monies, property or businesses strewn along a paper trail. Thanks to improving technology and online resources, this part of my job has gotten easier.
Today, we have new tools that allow us to apply our experience using computer and online technologies. This enables us to do our jobs a lot faster. Spouses who think they’re being clever forget one thing: electronic and online activity leaves traces. Experts say many people believe they have permanently deleted email, Facebook posts, files or other communication, when they haven’t.
Often, uncovering mischief or lies just takes basic electronic detective work. Free public databases, such as those tracking real estate deals, often provide information on lying spouses. For example, one of my client’s husband had disclosed 11 rental properties as community assets. However, with online resources, we were able to located two additional properties not on his list.
Tax returns provide a wealth of information for the trained eye. I have found offshore accounts, partnership interests, and bank and brokerage accounts previously unknown by the other spouse. In one of my client cases, I found that the husband had essentially “stashed” $80,000 with the IRS in over payments that he could have pulled out after the divorce was final.
Another area that I thoroughly review and investigate are pay stubs and other employee records that may reveal undisclosed company benefits. “Restoration” plans may be overlooked by the spouse and attorneys who typically focus on 401(k) and pension benefits. If an executive earns above $255,000 annually, the IRS rules (2013) state he or she must stop contributing to a qualified plan — 401(k). However, that executive may have an option to contribute to a “restoration” or “top hat” plan which may go unnoticed. Legally, these funds are still considered community property that must be included in the list of marital assets.
Spouses are also doing basic detective work themselves by browsing online social network sites, and the history of the family computer, where they are finding things like visits to bank websites where the couple doesn’t have an account. Many online searches on Google, Linkedin and Facebook are legal.
I do advise clients to be aware of laws that make hacking into a smartphone, secretly installing GPS on a spouse’s car, or installing keystroke monitors on someone’s computer potentially illegal. Depending on the state and the details surrounding how the data is acquired, there are still gray areas about which practices are acceptable.
Unrelated to the text above, calculated results:
=====
Calculated relative energies of isomers, kcal/mol (electronic energies, gas phase; best shapes found; from a machine-learned potential, ±0.5 kcal/mol)

| isomer | energy |
|---|---|
| C[C@H]1C(=O)[C@H]1C | 0 |
| COC1=CC1C | 32 |
| C/C=C\[C]OC | 37 |

| isomer | energy |
|---|---|
| [OH+]=C1CCCCO1 | 0 |
| C=CCCC(O)=[OH+] | 13 |
| OC1(O)C[CH+]CC1 | 43 |

| isomer | energy |
|---|---|
| C#CC1=NCS1 | 0 |
| C#CC(=S)N=C | 2 |
| C1=C2SC2=NC1 | 23 |
| C=[N+]1C=C=C1[S-] | 48 |
| C=NC1=C=CS1 | 60 |

| isomer | energy |
|---|---|
| C=N[C@]1(F)CCCC[C@@H]1O | 0 |
| C/N=C(\F)CCCCC=O | 10 |
| C/N=C(\F)CCC/C=C/O | 19 |
| C=CCCC(O)/C(F)=N/C | 21 |

| isomer | energy |
|---|---|
| N=C/C=C/[SiH3] | 0 |
| [SiH3]N1C=CC1 | 9 |
| [SiH3]C1C=CN1 | 22 |
| C1N[C@H]2[SiH2][C@@H]12 | 33 |
| [SiH3]C1=[NH+][CH-]C1 | 48 |
| [SiH3]C1C=[NH+][CH-]1 | 48 |
| [SiH2-]C1CC=[NH+]1 | 62 |
| [SiH2-]C1C=C[NH2+]1 | 66 |

| isomer | energy |
|---|---|
| CCC(=N)COC | 0 |
| C/C=C(/N)COC | 4 |
| CC/C(N)=C\OC | 5 |

| isomer | energy |
|---|---|
| C=C1S/C(=C/C)C1=O | 0 |
| C=C1C(=O)[C@H]2S[C@@]12C | 10 |
| C=C1C(=O)C(=S)C1C | 11 |

| isomer | energy |
|---|---|
| CC1=[BH-]C(=[NH2+])C(C)(C)C1 | 0 |
| C=C(C)BC(N)=C(C)C | 10 |
| C=C(C)C(=[NH2+])[BH-]=C(C)C | 25 |

| isomer | energy |
|---|---|
| C/N=C/[C@]1(C)OC(=O)[C@@H]1Cl | 0 |
| C/N=C/C(C)(O)C(Cl)=C=O | 18 |
| CN[C@H]1O[C@@]1(C)C(Cl)=C=O | 33 |

| isomer | energy |
|---|---|
| C[C@]1(F)CC[C@H](N)O1 | 0 |
| CC(O)(F)CCC=N | 7 |
| CC(O)(F)C/C=C/N | 11 |

-----

Easiest reactions found, calculated (gas phase, no zero-point energy; reactants and products apart; closed-shell steps only; from a machine-learned potential)

Start: CC=C=C(CC)C(C)O
→ CC=O.CCC#CCC: ΔE +14.2 ± 0.4 kcal/mol; activation energy 43.7 ± 0.4 kcal/mol  (loss of acetaldehyde)
→ C=CC(=C=CC)CC.O: ΔE +11.6 ± 0.4 kcal/mol; activation energy 68.2 ± 0.4 kcal/mol  (loss of water)
Start: CSC=O.OCCCO
→ CS.O=COCCCO: ΔE -7.0 ± 0.6 kcal/mol; activation energy 38.2 ± 0.6 kcal/mol
→ CSC(O)OCCCO: ΔE -1.9 ± 0.6 kcal/mol; activation energy 40.4 ± 0.7 kcal/mol  (addition)
→ CSCCCO.O=CO: ΔE -12.0 ± 0.6 kcal/mol; activation energy 76.2 ± 0.7 kcal/mol
Start: CC(O)C(=O)C#CC#CCN
→ C=CO.NCC#CC=C=C=O: ΔE +32.8 ± 0.8 kcal/mol; activation energy 59.0 ± 0.8 kcal/mol
→ CC1OC(C#CCN)=CC1=O: ΔE -30.2 ± 0.8 kcal/mol; activation energy 87.0 ± 0.8 kcal/mol
Start: CCC(=C\Cl)/N=C/N
→ CCC1=N[C@@H](N)[C@@H]1Cl: ΔE +10.3 ± 0.6 kcal/mol; activation energy 32.2 ± 0.6 kcal/mol  (ring closure (ring of 4))
→ CC/C(=C\Cl)NC=N: ΔE +2.0 ± 0.6 kcal/mol; activation energy 47.1 ± 0.6 kcal/mol  ([1,3] hydrogen shift)
→ C=C.NCN=C=CCl: ΔE +52.6 ± 0.6 kcal/mol; activation energy 78.1 ± 0.6 kcal/mol  (loss of ethylene)
Start: B[C@@H](C)[C@](O)(Cl)C#C
→ C#CC(=[OH+])C(C)[BH2-]Cl: ΔE -17.5 ± 0.6 kcal/mol; activation energy 3.1 ± 0.6 kcal/mol  ([1,3] shift of a group)
→ BC(C)C(=O)C#C.Cl: ΔE +4.8 ± 0.6 kcal/mol; activation energy 30.1 ± 0.6 kcal/mol  (loss of hydrogen chloride)
→ C[C@@H]1BC=C[C@@]1(O)Cl: ΔE -48.2 ± 0.6 kcal/mol; activation energy 50.8 ± 0.6 kcal/mol
→ BC=C.C=C=C(O)Cl: ΔE +24.4 ± 0.6 kcal/mol; activation energy 54.2 ± 0.6 kcal/mol
Start: CC(F)(F)C#N.N#CCCCN
→ CC(F)(F)C(=N)N=C=CCCN: ΔE +14.6 ± 0.8 kcal/mol; activation energy 44.2 ± 0.9 kcal/mol  (addition)
Start: C1=NC12CS2.CC12O[S+]1[C-]2O
→ C[C@@]1([C@H]2N[C@@]23CS3)OSC1=O: ΔE -59.9 ± 0.8 kcal/mol; activation energy 1.7 ± 0.8 kcal/mol
→ C[C@@]1(N2C[C@]23CS3)OSC1=O: ΔE -56.5 ± 0.8 kcal/mol; activation energy 17.2 ± 0.8 kcal/mol
=====
Remember, the best defense in these matters is a good offense. As a married spouse, you have a legal right to know all the details of your community property and finances, and should always strive to understand what is going on in this area. Knowledge truly is power, after all!
Patricia Barrett is a Certified Financial Planner and Certified Divorce Financial Analyst and a frequent presenter at The Guide to Good Divorce℠ seminars for women created by Houston-based Board Certified Family Law Attorney Sam M. “Trey” Yates, III. For more information about Patricia Barrett and Lifetime Planning, visit her web site at If you have questions about your Houston divorce, please contact The Law Office of Sam M. “Trey” Yates, III, P.C. for a consultation.